May is mental health awareness month so I feel compelled to write about this topic today. I am writing about my own experiences in an attempt to promote better understanding of mental health issues among athletes. While I have written about these issues before, I have not discussed them from the perspective of my own clinical experience. It seems like a long time ago, but I was once a clinician and a psychotherapist. I earned my undergraduate degree in psychology and attended two doctorate programs in clinical psychology. I also earned a certificate in clinical depth psychology and wrote my doctorate dissertation in archetypal psychology. During my clinical career spanning over a decade, I worked in more than ten different hospitals and mental health agencies. My most significant clinical training was through a training analysis with some of the best psychoanalysts around. I only highlight my training background here just to give some credibility to what I am about to discuss.

Next comes calculated results. The article continues afterwards.
+++
Loss of methane, calculated reaction energy and barrier (electronic energies, gas phase; relative to separate molecules; products apart, ions in contact; closed-shell steps only)

(reaction energy, barrier; kcal/mol)
CCP(C)NC(C)=O>>C.CCP(C)N=C=O  9.2 ± 0.6  84.4 ± 0.6
C[C@]1(N)CC[C@H](P)S1>>C.N=C1CCC(P)S1  12.1 ± 0.6  105.7 ± 0.6
CSc1csnc1C.[SiH3][C@H]1C[C@@H]1S>>C.CSc1c#[n+]sc1.[SiH3][C@H]1C[C@@H]1[S-]  78.5 ± 2.2  107.5 ± 2.2
CP(C)CC(C)(C)F>>C.C/P=C/C(C)(C)F  26.3 ± 0.6  97.6 ± 0.6
C=C(C)[C@H](F)[C@@](C)(O)CC>>C.C=C(C)C(F)C(=O)CC  8.2 ± 0.7  86.7 ± 0.7
CCC(=C=N)PC>>C.CCC(=P)C#N  -1.3 ± 0.5  66.7 ± 0.5

* * *

Computed activation energies (gas phase, electronic energies; closed-shell steps only)

C=CC(/N=C/CC)C(C)C
1. CC[C@@H]1C[C@H]2[C@H](C(C)C)N12; barrier 261 ± 9 kJ/mol
2. C/C=C\N1[C@H](C(C)C)[C@@H]1C; barrier 280 ± 3 kJ/mol
3. C=C[C-](/[NH+]=C/CC)C(C)C; barrier 304 ± 3 kJ/mol
4. CCC1CCC(C(C)C)=N1; barrier 336 ± 9 kJ/mol

* * *

Easiest reactions found, calculated (gas phase, electronic energies; relative to separate molecules; products apart, ions in contact; from a machine-learned potential)

# C[Si]1(C)NNS1.O=CCC(=O)O
- C[Si](C)(O)NNSC(=O)CC=O: barrier 22.3 ± 0.9 kcal/mol, reaction energy -31.3 ± 0.9 kcal/mol
- C[Si]1(C)NN(C(O)(O)CC=O)S1: barrier 30.3 ± 0.8 kcal/mol, reaction energy -6.3 ± 0.8 kcal/mol

* * *

# C#CC(=N)C=O.C=C1CCO1
- O=CC1=C=CCC2(CCO2)N1: barrier 28.8 ± 0.8 kcal/mol, reaction energy -22.9 ± 0.8 kcal/mol
- O=CC1=C=CC2(CCO2)CN1: barrier 39.4 ± 0.8 kcal/mol, reaction energy -17.9 ± 0.8 kcal/mol

* * *

# C[SiH2]C(O)S.O=Nc1n[nH]o[nH]o1
- C[SiH2]C(O)SO/N=c1\[nH][nH]o[nH]o1: barrier 20.3 ± 0.9 kcal/mol, reaction energy -16.1 ± 0.9 kcal/mol
- C[Si@H](ONc1n[nH]o[nH]o1)[C@@H](O)S: barrier 29.7 ± 0.9 kcal/mol, reaction energy -61.6 ± 0.9 kcal/mol
- C[SiH2]C(O)SN=O.c1n[nH]o[nH]o1: barrier 37.6 ± 1.1 kcal/mol, reaction energy -5.5 ± 0.9 kcal/mol

* * *

# C=C[C@H](CN)[C@@H](Cl)OC
- C=C/C(=C\OC)CN.Cl: barrier 35.3 ± 0.6 kcal/mol, reaction energy 16.2 ± 0.7 kcal/mol
- C=C/C(=C\OC)C[NH3+].[Cl-]: barrier 42.9 ± 0.6 kcal/mol, reaction energy 5.8 ± 0.6 kcal/mol
- C=C/C(=C/OC)C[NH3+].[Cl-]: barrier 55.4 ± 0.6 kcal/mol, reaction energy 4.4 ± 0.6 kcal/mol
- C=CC(=C)C(Cl)OC.N: barrier 61.4 ± 0.6 kcal/mol, reaction energy 11.9 ± 0.6 kcal/mol
- CO[C@H](Cl)[C@H]1CN[C@H]1C: barrier 70.8 ± 2.1 kcal/mol, reaction energy 4.1 ± 0.6 kcal/mol

* * *

# COC(C)O/C(O)=C\C=O
- C=COC.O=CCC(=O)O: barrier 31.1 ± 0.4 kcal/mol, reaction energy 1.6 ± 0.4 kcal/mol
- CO[C@H](C)[C@@H](C=O)C(=O)O: barrier 40.0 ± 0.4 kcal/mol, reaction energy -19.9 ± 0.4 kcal/mol
- COC(C)O.O=C=CC=O: barrier 44.3 ± 0.4 kcal/mol, reaction energy 11.7 ± 0.4 kcal/mol
- COC(C)OC#CC=O.O: barrier 87.7 ± 0.4 kcal/mol, reaction energy 45.0 ± 0.4 kcal/mol

* * *

# CNSCC=O
- CN.O=CC=S: barrier 41.9 ± 0.4 kcal/mol, reaction energy 15.3 ± 0.4 kcal/mol
- C=S.CNC=O: barrier 46.7 ± 0.4 kcal/mol, reaction energy 1.9 ± 0.4 kcal/mol
- CNS/C=C\O: barrier 66.8 ± 0.4 kcal/mol, reaction energy 4.6 ± 0.4 kcal/mol

* * *

# CC(=S)O/C(S)=C/N=N
- CC(=O)S.N=NC=C=S: barrier 29.8 ± 0.6 kcal/mol, reaction energy 11.9 ± 0.6 kcal/mol
- C=C=S.N=NCC(=O)S: barrier 53.1 ± 0.7 kcal/mol, reaction energy 16.2 ± 0.6 kcal/mol

* * *

# C=CC(=N)SC.C=CC(N)(N)O
- CSC1=CCCC(C(N)(N)O)N1: barrier 21.4 ± 0.8 kcal/mol, reaction energy -37.9 ± 0.8 kcal/mol
- CSC1=CCC(C(N)(N)O)CN1: barrier 31.1 ± 0.8 kcal/mol, reaction energy -33.8 ± 0.8 kcal/mol
+++

I once had a client that was a successful athlete and a sort of a star of his high school football team. He was a successful youngster with a beautiful girlfriend, supporting family, and a part-time job after school. He was popular and well liked.  However, he developed a panic disorder that eventually took all this away from him. When I started treating him, he was home schooling and barely left home. He was so afraid of having a panic attack that he could not play football, see his girlfriend, or hold on to his part-time job. He was getting increasingly depressed. His fear of panic attacks was making his panic attacks worse and more frequent. This is not uncommon among teenagers who are often sensitive to how others see them. He was embarrassed about his condition and did not want others to know about it. After all, there is a big stigma associated with mental illness. Having a panic attack disorder is hard enough but this stigma and the resulting fear were even more challenging problems for him.

In a typical psychoanalytic fashion, I worked with my client’s dreams. I asked him to write them down and we analyzed them together during our sessions. I also did some systematic desensitization exercises with him although I am not truly a behaviorist. However, in this case, it was needed. In addition, I employed some rational emotive behavior therapy techniques with him. We met with his parents, girlfriend, and his teammates explaining his condition. The goal was to convince him that there were not reasons to fear panic attacks and that he could learn to cope with them. He needed to see that his support system would be there. We worked together for many months and slowly he started to improve. His progress was not as fast as I would have hoped, but we were getting somewhere. I was hoping for a breakthrough, and eventually it came out of nowhere. In one of our sessions, he told me about a re-occurring dream that he had almost every night. In this dream, he was chased in the forest by a wild boar. He panicked as the boar got closer no matter how fast he ran. He saw a wooden fence and jumped on the top of it. He was balancing on the top of the fence like on a tight rope. The boar was trying to get to him on one side and on the other side he saw nothing but black emptiness. As the boar was more aggressively pushing and swaying the fence, he started falling down to the side of darkness. At that point he always woke up in a cold sweat and shaking like a leaf. However, at this one night, the dream was different. This time he did not fall into the black emptiness. Instead, he jumped on the front of the wild beast, and stood there. Immediately, the boar turned around and ran away. I was overjoyed. This was the big moment we had been waiting for. He had finally conquered his fear. He had faced his “demons” and won. The boar, in his dream, symbolized his panic attacks and he was no longer afraid of them.

After the therapeutic breakthrough, my client was able to return to playing football and resume his social life. He was also able to go back to his part time job. It didn’t all happen overnight, but the progress was speedy after this peak experience. The panic attacks became increasingly rare, and he learned to cope with his anxiety. He worked through them. The lesson here is that fears can be overcome, and mental illnesses can be recovered from. Athletes can face these challenges like anyone else and mental health issues can end promising careers. The stigma can be worse than the illness itself. For panic disorder sufferers, the fear of a panic attack can often be the main reason for getting panic attacks. Once the stigma and the fear are removed, recovery is possible. Mental illness needs to be normalized. With my client, we got there by him realizing that his family and friends were not going to judge him and think any less of him if he had a panic attack. They were there to support him and get him through it. There was nothing to fear. Therefore, there was no reason to panic. Acceptance led to recovery.

Pasted in at this point: a table of results
<<<
Calculated relative energies of isomers, kcal/mol (gas phase, no zero-point energy; best shapes found; machine-learned potential)

isomer,energy
N=CCC(=N)C(=O)C(O)O,0.0
C=NCC(=N)C(=O)C(O)O,7.0 ± 0.7
N=C(C(=O)C(O)O)C1CN1,13.1 ± 0.7
C=[NH+][CH-]C(=N)C(=O)C(O)O,23.0 ± 0.8
N=C1[C@H]2CN2[C@]1(O)C(O)O,29.7 ± 0.7
N/C(=C(\[O-])C(O)O)C1C=[NH+]1,64.0 ± 2.1

isomer,energy
C=N/C(O)=C(\C)CNC=O,0.0
C=NC(=O)C(=C)CNCO,20.0 ± 0.7
C=NC1(O)OCNCC1=C,20.2 ± 0.7
C=N[C@]1(O)OCN2C[C@]21C,27.2 ± 0.7
C=NCC(=C)C(O)(O)N=C,28.7 ± 0.7
C#CCNCO/C(O)=N\C,43.2 ± 0.7

isomer,energy
CC/C=C\SCC#N,0.0
CCC(=C=NC)C=S,16.5 ± 0.6
CC/C(=C/S)C1=NC1,29.0 ± 0.6
CCC1(C2=NC2)CS1,30.2 ± 0.6
CCC(C=S)C1=NC1,36.1 ± 0.6
CC[C@H]1[C@H](S)[C@@]12C=N2,55.5 ± 0.6
CCC(C[S-])C1=[N+]=C1,91.2 ± 2.1

isomer,energy
C=CSC(/C=N/C)CC,0.0
C=CS/C(=C\NC)CC,1.4 ± 0.6
CC/C=C/N(C)CC=S,8.0 ± 0.6

isomer,energy
CC1CC=COC1=O,0.0
CCC(=O)/C=C\C=O,18.4 ± 0.3
C=CCOC(=O)C=C,20.2 ± 0.3
CC(C=O)/C=C\C=O,22.9 ± 0.3
CC(=C=O)CCC=O,24.1 ± 0.3

isomer,energy
OC1=C(Br)C(=S)CCC1,0.0
CCCC(=O)C(Br)=C=S,24.8 ± 0.6
OC(=S)C(Br)=C1CCC1,24.9 ± 0.6
S=C1OC2(CCC2)C1Br,32.4 ± 0.6
OC1(C(Br)=C=S)CCC1,42.7 ± 0.6
O[C@]12CC[C@H]1[C@]2(Br)C=S,50.1 ± 0.6
SC1=C(Br)C2(CCC2)O1,54.6 ± 0.6
>>>
The piece goes on here.

My hope is that this case would help us all to remember to be supporting and accepting towards people suffering from mental illness. Any one of us can develop a panic disorder or any other kinds of mental illnesses. We may all know someone who is struggling. They only need us to support them and be there for them. This young man will remain in my memories for the rest of my life, and I hope that his amazing story will inspire you as well.